# Data
[4+2] cycloaddition: 6 computed examples (electronic energies, gas phase; relative to separate molecules)

barrier, reaction energy in kJ/mol
C#CC1=CCC1.NC#CN=S | C#C[C@]12CC[C@H]1C(N)=C=NS2 | 42 ± 9 | -184 ± 9
C/C=C1/CCN1.C=C(C=O)CCl | C[C@H]1CC(CCl)=CO[C@]12CCN2 | 51 ± 4 | -144 ± 4
O=C(Br)C#CO.O=CON=S | OC1=C=C(Br)OC(ON=S)O1 | 134 ± 3 | 19 ± 3
FC1=CB1.Nc1nnco1 | N[C@]12N=N[C@H](O1)[C@@H]1B[C@@]12F | 153 ± 3 | 49 ± 3
C=CF.O=C=C=C(F)Cl | F[C@H]1C[C@@](F)(Cl)C#CO1 | 176 ± 3 | 88 ± 3
C/C=C1/C=CO1.NC(N)=CC=O | C[C@H]1C2=C[C@@H](O2)[C@@H](C=O)C1(N)N | 190 ± 4 | 93 ± 4

-----

Calculated reactions, lowest barriers found (gas phase, no zero-point energy; relative to separate molecules; products apart, ions in contact; machine-learned potential)

From CN1NCC1(C)O

| product | barrier (kcal/mol) | reaction energy (kcal/mol) | kind |
|---|---|---|---|
| CNNCC(C)=O | 35.9 ± 0.5 | -11.8 ± 0.5 |  |

---

From C=C1NCN1C.CSCN=S

| product | barrier (kcal/mol) | reaction energy (kcal/mol) | kind |
|---|---|---|---|
| CS/C=N/SCC1NCN1C | 15.3 ± 0.8 | -40.0 ± 0.8 | addition |

---

From CC(N)(Cl)/C(F)=C(/C#N)CO

| product | barrier (kcal/mol) | reaction energy (kcal/mol) | kind |
|---|---|---|---|
| CC(=[NH2+])/C(F)=C(/C#N)CO.[Cl-] | 20.4 ± 0.8 | 7.0 ± 0.8 | dissociation |
| CC(=N)/C(F)=C(/C#N)CO.Cl | 30.4 ± 0.8 | 9.7 ± 0.8 | loss of hydrogen chloride |
| C=O.CC(N)(Cl)C(F)=C=C=N | 60.2 ± 0.8 | 56.5 ± 0.8 | loss of formaldehyde |
| C=O.CC(N)(Cl)/C(F)=C/C#N | 84.5 ± 0.8 | 16.6 ± 0.8 | loss of formaldehyde |
| C[C@](N)(Cl)[C@@H](F)[C@@]1(C#N)CO1 | 87.1 ± 0.8 | 12.8 ± 0.8 |  |

---

From C#CC(C)Br.ClC1=CCCC1

| product | barrier (kcal/mol) | reaction energy (kcal/mol) | kind |
|---|---|---|---|
| CC(Br)=C=C[C@H]1CCC[C@@H]1Cl | 29.1 ± 0.8 | -26.7 ± 0.8 | addition |
| CC(Br)=C=CC1(Cl)CCCC1 | 31.2 ± 0.8 | -28.0 ± 0.8 | addition |
| C=C([C@H](C)Br)[C@@]1(Cl)C=CCC1 | 36.5 ± 0.8 | -39.9 ± 0.8 | addition |
| C=C([C@H]1CC=C(Cl)C1)[C@@H](C)Br | 75.3 ± 2.1 | -39.9 ± 0.8 | addition |

---

From O=C/C=C\N1C=C1

| product | barrier (kcal/mol) | reaction energy (kcal/mol) | kind |
|---|---|---|---|
| C1=C[C@H]2[C@H]3[C@@H](O1)N32 | 20.4 ± 0.5 | -36.7 ± 0.5 |  |
| C1=COC=CN=C1 | 22.2 ± 0.6 | -57.4 ± 0.5 | [1,5] shift of a group |
| O=CC1C=CN=C1 | 22.3 ± 0.5 | -75.1 ± 0.5 | [1,3] shift of a group |
| O=C=C[C@H]1[C@H]2CN12 | 35.2 ± 0.6 | -27.8 ± 0.5 |  |

---

From FC=C=CS.N#COC1=CN(O)O1

| product | barrier (kcal/mol) | reaction energy (kcal/mol) | kind |
|---|---|---|---|
| N=C(OC1=CN(O)O1)C(F)C#CS | 32.3 ± 0.9 | -32.8 ± 0.9 | addition |

---

From C[Si@]1(O)C[C@@H]1S.FN1C2N=P21F

| product | barrier (kcal/mol) | reaction energy (kcal/mol) | kind |
|---|---|---|---|
| C[Si@]1(O)C[C@@H]1SP(F)N1C=N1.F | 22.1 ± 0.8 | -13.7 ± 0.8 |  |
| C[Si](O)(F)C(S)CP12=NC1N2F | 22.1 ± 0.9 | -63.3 ± 0.8 |  |
| C[Si](O)(F)CC=[SH+].FP12=NC1[N-]2 | 23.2 ± 2.2 | -64.2 ± 2.2 |  |
| C[Si@]1(O[C@H]2NP(F)N2F)C[C@@H]1S | 36.5 ± 0.8 | -18.9 ± 0.8 |  |

---

From CNC(F)CCl.N#CC1O[SiH2]1

| product | barrier (kcal/mol) | reaction energy (kcal/mol) | kind |
|---|---|---|---|
| CN(C(=N)[C@H]1O[SiH2]1)[C@H](F)CCl | 53.1 ± 0.8 | -13.0 ± 0.8 | addition |

---

From C=CC(=C)C(C)(C)NCF

| product | barrier (kcal/mol) | reaction energy (kcal/mol) | kind |
|---|---|---|---|
| C=CC(=C)C(C)(C)N=C.F | 42.7 ± 0.7 | 14.8 ± 0.7 | loss of hydrogen fluoride |
| C=CC1(C)N(CF)C1(C)C | 74.1 ± 2.1 | 13.2 ± 0.7 |  |
| C=CC(=C)C(=C)C.NCF | 79.5 ± 0.7 | 14.9 ± 0.7 |  |

# Task
Give each line before this that contains "barriers".

# Answer
Calculated reactions, lowest barriers found (gas phase, no zero-point energy; relative to separate molecules; products apart, ions in contact; machine-learned potential)



When I was a little girl I had a perfect vision of how my holidays would be once I graduated from high school. I would come back home for the holidays and I would have 2 of everything. I would have him, he and I would be the dream team. He would look out for me just like I would look out for him. That man and I could’ve had it all, around this time of the year I get particularly sad because the holidays that I spent with him were so utterly perfect. Honestly, I imagined those holidays continuing that way for years and years to come with his family. Then one day, we would still spend holidays together but we’d have our own little family. Four years of my life, four amazing years I really have no regrets when it comes to that man. He and I were perfect, we were the couple that everyone wanted to be, I saw all of the amazingness he had before he even knew he had it and he loved me during my awkward years. He complimented me today and I swear that I died a little, whenever he says something to me I feel like I’m 14 again. It’s like I went back 5 years and I’m that naive, and hopeless romantic girl. I mean I think somewhere deep inside she’ll always be there, we all hope for that epic love story that comes in and changes our life. I had it, and sometimes I wonder what would’ve happened and if it would’ve been different if he and I had met when we were older and wiser. I always knew that he and I were meant for each other, I have never felt more comfortable around anyone else in my entire life to this day I still don’t think I’ll ever get that again. Everyone asks me why I’ve been single since him but the truth is I’m scared. He was my first love, my first real everything, no one else will ever get me the way he did, and I know that sounds dumb because I am so young but I sincerely feel this way. I am scared that I would be replacing all of the memories I had with him, and I don’t want to forget because those were the best years of my life. He was my everything for so long, he was my rock and what kept me going on most days. I don’t think he knew it but he was, I want to see him. I want to hold him and rest my head on his chest I crave seeing his beautiful smile and hearing his contagious laugh. The reason why I feel like I can’t move on is because I can’t wholeheartedly say I don’t care for him anymore. But then again he was my first love I guess a part of me will always love him. I remember one of my favorite holidays with him was Halloween we hung out with his mom in the living room watching scary movies and passing out candy to little kids. That was the year that I carved my first pumpkin, I remember it like it was yesterday, and gosh I would do anything to go back to that day and have him talk crap to me because I had absolutely no idea what I was doing. When he left a part of me left with him, that innocent little girl didn’t exist anymore. He made me the fiery, rebellious, brat that I became and I can never thank him enough.





We live our daily lives interacting with people not knowing what they’ve been through or what they’re currently going through. Yet somehow, we are so judgemental of everyone, and it is for the smallest most shallow reasons ever. We don’t realize that the reason why that girl looks like a mess is because maybe she had to work an 8-hour shift on top of school or that maybe that guy can’t afford to buy the newest Jordans. We are all hypocrites, we don’t like to get looked at the wrong way or judged for what we do but yet we do the exact same thing to other people. With modern day technology, it has gotten that much easier to humiliate someone, you can take a picture and post it on twitter or just take a snapchat video. We think it’s funny to completely put someone out there without thinking about the repercussions of our actions.



Sometimes life gives you a little taste of the greater things in life, like an expensive meal, or some fine wine. The real beauty though, is when you find that connection with someone, and you can wholeheartedly say that they make you happy. Whoever this person in your life is, helps you forget about your daily problems and helps you value the simple things in life. Sure fancy dining is always fun, but it’s dull if you’re not spending it with someone who can make you laugh. I mean really laugh, like the kind of laughter that makes you cry and think about when was the last time you laughed so hard. Life is full of so many sad and disappointing moments but sometimes within all of that, there’s a tiny spec of hope. When you hold and get held by someone you care about it’s indescribable. Kissing the lips of the one that makes you happy, now that’s amazingly exquisite. 


Someday I will…


Someday I’m going to be happy. That’s really all I want in life. These past few months completely broke me and forced me to become a new person. I love this new me, I love the person that I’m slowly becoming, but I can’t help but feel like I’m missing something. I can’t go back to the place that made me so unhappy, I want to but it just pains me to think about it. I am finally learning to be selfish and making myself a priority in my own life. I have always been so worried about what other people want and what I can do to help them, but now I just want to do what is going to benefit me. A lot of people would say they want the perfect man, family, or house. While that all sounds lovely waaay down the road, right now all I want is to be blissfully happy. I want to be okay with what happened to me, and I want to be able to move on with my life. I just can’t help but feel like I have a chip on my shoulder, and it’s just weighing me down from showing all the potential I know I have. Someday I am going to go to law school. Someday I will have some beautiful kids running around my house. Someday I’ll be lucky enough to wake up next to the man of my dreams. Someday, I will be happy.


Mine For The Taking


You always hear people in movies say to the protagonist something along the lines of “This is your moment” or “It’s your time to shine.” In real life no one ever really says that to you, but somehow you know when it’s your time. It’s a feeling you get in the pit of your stomach, it’s your gut, brain and heart yelling “GO FOR IT” in perfect sync. Whether that moment is finally talking to the cute guy from the gym or bettering your position at work, these moments are rare and hard to miss. When I was at my graduation and they called my name I knew that it was literally my time to shine because those lights were nearly blinding, but aside from that I knew that after this moment the world was mine. I could do anything I wanted to do, I knew that I was going to be able to go out into the world and conquer one piece at a time. I felt invincible, and sometimes you don’t need someone else to tell you it’s your time to shine, I know I didn’t. At that point I knew that the world and everything it had to offer was mine for the taking.




When I was a little girl all I really wanted was to be older, I wanted to venture out and see all of the gorgeous things there are to see, and I wanted to have crazy adventures to someday tell my children. Now being a little older, I’ve realized something that I’m not sure I had grasped the concept of when I was a kid, we all have so many opportunities in this life. Being a college freshman you realize that you have your whole life ahead of you, and the things that you’re going to experience are going to be endless. Sometimes I just want to slow down the time, because there is no better feeling than being out on a Saturday night with my sorority sisters and feeling like we’re on top of the world. Man, nights like those I wish I could relive over and over again, but that’s the beautiful part, you don’t get to. What you do get to do though, is to go out with your friends again and try and make the most out of that night as well. There is nothing I wouldn’t do to constantly feel so alive surrounded by such amazing people, because whenever we are together I am simply infinitely and utterly at peace with this big scary world.


Christmas Party

I wish I could describe it in words. I wish I could explain how comfortable and utterly bliss I was, but I can’t. I am at peace not only with myself but with what happened between me and him. From a distance he seemed douchey, he seemed arrogant and annoying. From close up he was gorgeous, sweet and witty. I felt like I could be myself and I didn’t have to sugarcoat anything I said because he could handle the truth. There are rare occasions where I feel as if I can just dish out my sassiness to anyone, and this was one of those. From when we started talking and “clicking“(in his words) I knew that this was going to be one for the books, I knew this would be one I’d never forget. I wanted to know everything about him, I wanted to feel his hands on my bare skin. I needed to know what his lips tasted like and I was scared that it would be addicted, hooked just like that.



This shit wasn’t supposed to happen, I was not supposed to start talking to some guy that I just met. Let alone spend so much time with him. I wake up in the middle of the night having the same nightmares that I’ve been having for a couple of months now and instead of waking up to his protective arms around me I wake up to an empty bed. I can’t help but feel so damn lost and alone whenever I wake up, it’s not that I need him because I know damn well that I don’t need anyone, but I just feel so much better when he is around. I haven’t had to stay awake until 6 am when I’m around him because just feeling his warm body makes me feel safe. It makes me forget everything I’ve gone through these past couple of months. I am my own independent person and I know that but I just feel like a smarter and much better version of myself when he is around me. I know that I’ve only known him for like a week but I feel so damn comfortable it’s actually kind of scary. I know that this probably isn’t going to last and that he isn’t going to stick around but a girl can dream.


Perfect Timing

I felt like I was drowning in an abyss, and like my whole world was just colliding one aspect of it at a time. Suddenly I saw this amazing light that came int0 my life and I wasn’t sad anymore, my life felt fun and carefree once again. For the months while I was away at school I never really felt like myself, instead I felt like an entirely different person and I didn’t enjoy it. Back at school there was so much drama that was following me around and I just didn’t want to have to deal with it but I had to. But then, I came home and I met him. He wasn’t the kind of guy that I would typically go for. When I say this about him I say it in the nicest and most caring way possible, he just seemed to have a lot more depth then every guy I had encountered. My life was becoming such a shit-show so this was perfect for me, he was going to be good for me. I was finally right about something, I finally made a smart decision. I wanted him from the moment I saw him, and I tend to get what I want. The day, the time, and the way that I met him was all just to perfect and too good to be true, I knew that something had to be wrong with this man because I don’t just hit it off with guys immediately. I am the kind of girl that enjoys to tease a guy and mess around with him, but something about him was different and I noticed it instantaneously. He dished me the sass I gave him right back, and no one ever did that to me, he wasn’t needy, we both want each other and enjoy each other’s company but we don’t need each other. He and I could stop talking tomorrow and we would go on with our lives perfectly fine. He isn’t my better half because I am my own person but I do feel happier and better when he’s around. I crave his touch and I crave his lips and I am afraid, afraid that he’ll make me feel like I’m once again falling into an abyss. For now, I’m going to roll with the punches and enjoy whatever comes out of this, because I know for a fact that this man came in just in time.



As much as I want to continue to lie to myself and say that I’m okay, I know that I’m not. Talking to him, man talking to him just brightens me up like nothing else can. I catch myself telling him things I can’t tell anyone else, that man brings out the best in me and I finally realized the cold hard truth. I am always going to love him, he was my first love, my first real boyfriend, the guy who set my expectations so high for everyone after him. He was the guy who put me on a pedestal and made me realize how much I was actually worth. He was, is and will always will be my best friend. I can pretend that I hate him and that I don’t miss him, but I’d just be lying to myself. I miss him all the time, I would say everyday but I’d be lying, sometimes I don’t think about him. When I do think about him though it hits me like a ton of bricks. When something important in my life happens to this day he is still the first person I want to run to and talk about it with. He was my person, he was that person who always brought out the best in me. Now years later I wish that we would’ve kept our relationship alive because I do miss him. No matter what he does I am always proud of him, I am forever unconditionally his #1 fan. No one else is ever going to come close to sharing such an amazing love like the one he and I had. Down the road maybe I’ll fall in love again, but it’ll be different and it’ll be special in its own way. For now, all I know is that my bub is my favorite person ever since I met him. I will always love him and look out for him no matter where life takes us.
